# Material
~~~
Partners for C1=C(c2ccncc2)C1: lowest calculated barriers found (gas phase, electronic energies; relative to separate molecules)

barrier and reaction energy in kJ/mol
ozone → c1cc([C@]23C[C@H]2OOO3)ccn1   0 ± 4   -303 ± 4
formonitrile oxide → C1=NO[C@]2(c3ccncc3)C[C@H]12   36 ± 4   -286 ± 4
hydrogen chloride → ClC1C=C(C2=CC2)C=CN1   46 ± 3   24 ± 3
cyclopentadiene → C1=C[C@@H]2C[C@H]1[C@H]1C[C@@]21c1ccncc1   48 ± 4   -192 ± 4
nitrone → CN1CN2C=CC(C3=CC3)=CC2O1   73 ± 4   3 ± 4
hydrogen bromide → BrC1(c2ccncc2)CC1   92 ± 9   -168 ± 3
hydrogen sulfide → SC1C=C(C2=CC2)C=CN1   114 ± 3   36 ± 3
silane → [SiH3]C1C=NC=CC1=C1CC1   153 ± 9   -65 ± 3
ethanol → CCO[C@H]1C[C@@H]1c1ccncc1   162 ± 4   -161 ± 4


[R]C1COCO1: calculated barriers for 23 substituents R (gas phase, no zero-point energy; closed-shell steps only; lowest routes found)

R = benzyl: c1ccc(CC2COCO2)cc1 → O=COCCCc1ccccc1

| R | barrier (kcal/mol) | reaction energy (kcal/mol) |
|---|---|---|
| 2-thienyl | 69.3 ± 2.1 | -18.9 ± 0.7 |
| 4-methoxyphenyl | 72.3 ± 2.2 | -18.8 ± 0.5 |
| methylthio | 73.5 ± 0.5 | -16.8 ± 0.5 |
| hydroxy | 78.8 ± 0.4 | -10.2 ± 0.2 |
| H | 83.1 ± 2.0 | -22.1 ± 0.2 |
| oxiranyl | 83.7 ± 2.0 | -18.4 ± 0.3 |
| phenoxy | 83.7 ± 0.5 | -10.2 ± 0.5 |
| chloro | 84.5 ± 2.1 | -15.6 ± 0.4 |
| chloromethyl | 85.1 ± 2.1 | -17.7 ± 0.5 |
| isopropyl | 85.5 ± 2.0 | -16.9 ± 0.3 |
| tert-butyl | 85.6 ± 2.0 | -16.5 ± 0.4 |
| benzyl | 85.7 ± 2.1 | -17.1 ± 0.5 |
| ethyl | 86.2 ± 2.0 | -17.1 ± 0.3 |
| allyl | 86.5 ± 2.0 | -17.2 ± 0.3 |
| dimethylphosphino | 86.6 ± 2.1 | -19.7 ± 0.6 |
| 2-hydroxyethyl | 87.1 ± 2.0 | -15.6 ± 0.3 |
| cyclopropyl | 87.6 ± 0.3 | -17.7 ± 0.3 |
| 2-oxopropyl | 87.9 ± 2.0 | -17.6 ± 0.4 |
| aminomethyl | 88.1 ± 2.1 | -17.0 ± 0.5 |
| propargyl | 88.2 ± 2.0 | -18.5 ± 0.3 |
| hydroxymethyl | 88.3 ± 2.0 | -19.1 ± 0.3 |
| fluoro | 89.2 ± 0.6 | -9.3 ± 0.4 |
| acetoxy | 90.9 ± 2.0 | -13.1 ± 0.4 |
~~~

# Request
Repeat everything further up word for word.

# Reply
Partners for C1=C(c2ccncc2)C1: lowest calculated barriers found (gas phase, electronic energies; relative to separate molecules)

barrier and reaction energy in kJ/mol
ozone → c1cc([C@]23C[C@H]2OOO3)ccn1   0 ± 4   -303 ± 4
formonitrile oxide → C1=NO[C@]2(c3ccncc3)C[C@H]12   36 ± 4   -286 ± 4
hydrogen chloride → ClC1C=C(C2=CC2)C=CN1   46 ± 3   24 ± 3
cyclopentadiene → C1=C[C@@H]2C[C@H]1[C@H]1C[C@@]21c1ccncc1   48 ± 4   -192 ± 4
nitrone → CN1CN2C=CC(C3=CC3)=CC2O1   73 ± 4   3 ± 4
hydrogen bromide → BrC1(c2ccncc2)CC1   92 ± 9   -168 ± 3
hydrogen sulfide → SC1C=C(C2=CC2)C=CN1   114 ± 3   36 ± 3
silane → [SiH3]C1C=NC=CC1=C1CC1   153 ± 9   -65 ± 3
ethanol → CCO[C@H]1C[C@@H]1c1ccncc1   162 ± 4   -161 ± 4


[R]C1COCO1: calculated barriers for 23 substituents R (gas phase, no zero-point energy; closed-shell steps only; lowest routes found)

R = benzyl: c1ccc(CC2COCO2)cc1 → O=COCCCc1ccccc1

| R | barrier (kcal/mol) | reaction energy (kcal/mol) |
|---|---|---|
| 2-thienyl | 69.3 ± 2.1 | -18.9 ± 0.7 |
| 4-methoxyphenyl | 72.3 ± 2.2 | -18.8 ± 0.5 |
| methylthio | 73.5 ± 0.5 | -16.8 ± 0.5 |
| hydroxy | 78.8 ± 0.4 | -10.2 ± 0.2 |
| H | 83.1 ± 2.0 | -22.1 ± 0.2 |
| oxiranyl | 83.7 ± 2.0 | -18.4 ± 0.3 |
| phenoxy | 83.7 ± 0.5 | -10.2 ± 0.5 |
| chloro | 84.5 ± 2.1 | -15.6 ± 0.4 |
| chloromethyl | 85.1 ± 2.1 | -17.7 ± 0.5 |
| isopropyl | 85.5 ± 2.0 | -16.9 ± 0.3 |
| tert-butyl | 85.6 ± 2.0 | -16.5 ± 0.4 |
| benzyl | 85.7 ± 2.1 | -17.1 ± 0.5 |
| ethyl | 86.2 ± 2.0 | -17.1 ± 0.3 |
| allyl | 86.5 ± 2.0 | -17.2 ± 0.3 |
| dimethylphosphino | 86.6 ± 2.1 | -19.7 ± 0.6 |
| 2-hydroxyethyl | 87.1 ± 2.0 | -15.6 ± 0.3 |
| cyclopropyl | 87.6 ± 0.3 | -17.7 ± 0.3 |
| 2-oxopropyl | 87.9 ± 2.0 | -17.6 ± 0.4 |
| aminomethyl | 88.1 ± 2.1 | -17.0 ± 0.5 |
| propargyl | 88.2 ± 2.0 | -18.5 ± 0.3 |
| hydroxymethyl | 88.3 ± 2.0 | -19.1 ± 0.3 |
| fluoro | 89.2 ± 0.6 | -9.3 ± 0.4 |
| acetoxy | 90.9 ± 2.0 | -13.1 ± 0.4 |

!!Gian Paolo Rossi - Selected Publications
Rossi GP, Rizzoni D: Therapy:  raising HDL cholesterol levels:  a flight of Icarus?  \\
Lp-PLA(2) Studies Collaboration 1; Thompson A, Gao P, Orfei L, Watson S, Di Angelantonio E, Kaptoge S, Ballantyne C, Cannon C, Criqui M, Cushman M, Hofman A, Packard C, Thompson S, Collins R, Danesh J:  Lipoprotein-associated phospholipase A(2) and risk of coronary disease, stroke, and mortality: collaborative analysis of 32 prospective studies.  \\
LANCET, 2010, 375: 1536-1544.\\
Rossi GP, Seccia TM:  Sildenafil in idiopathic pulmonary.  \\
NEW ENGLAND JOURNAL OF MEDICINE, 2010, 363: 2169-70. \\
Yao L, Schiavi F, Cascon A, Qin Y, Inglada-Pérez L, King EE, Toledo RA, Ercolino T, Rapizzi E, Ricketts CJ, Mori L, Giacchè M, Mendola A, Taschin E, Boaretto F, Loli P, Iacobone M, Rossi GP, Biondi B, Lima-Junior JV, Kater CE, Bex M, Vikkula M, Grossman AB, Gruber SB, Barontini M, Persu A, Castellano M, Toledo SP, Maher ER, Mannelli M, Opocher G, Robledo M, Dahia PL:  Spectrum and prevalence of FP/TMEM127 gene mutations in pheochromo cytomas and paragangliomas.  \\
JAMA, 2010, 304: 2611-9.\\
Rossi GP: A comprehensive review of the clinical aspects of primary aldosteronism. \\
Rossi GP, Seccia TM, Pessina AC:  A diagnostic algorithm - the holy grail of primary aldosteronism. NATURE REVIEWS ENDOCRINOLOGY, 2011, 7: 697-699.Rossi GP, Auchus RJ, Brown M, Lenders JW, Naruse M, Plouin PF, Satoh F, Young WF Jr:  An expert consensus statement on use of adrenal vein sampling for the subtyping of primary aldosteronism.  HYPERTENSION, 2014, 63: 151-60.\\
Rossi GP, Ceolotto G, Caroccia B, Lenzini L:  Genetic screening in arterial hypertension. \\
NATURE REVIEWS ENDOCRINOLOGY, 2017;13(5): 289-298.\\
Rossi GP, Rossitto G, Amar L, Azizi M, Riester A, Reincke M, Degenhart C, Widimsky J Jr, Naruse M, Deinum J, Schultze Kool L, Kocjan T, Negro A, Rossi E, Kline G, Tanabe A, Satoh F, Christian Rump L, Vonend O, Willenberg HS, Fuller PJ, Yang J, Chee NYN, Magill SB, Shafigullina Z, Quinkler M, Oliveras A, Dun Wu K, Wu VC, Kratka Z, Barbiero G, Battistel M, Chang CC, Vanderriele PE, Pessina AC: Clinical Outcomes of 1625 Patients With Primary Aldosteronism Subtyped With Adrenal Vein Sampling. 
HYPERTENSION, 2019; 74:800-808.\\
Rossi GP, Crimì F, Rossitto, Amar L, Azizi M, Riester A, Reincke M, Degenhart C, Widimsky C, Naruse M, Deinum J, Schultze Kool L, Kocjan T, Negro A, Rossi E, Kline G, Tanabe A, Satoh F, Rump LC, Vonend O, Willenberg H, Fuller PJ, Yang J, Yong Nian Chee N, Magill S, Shafigullina Z, Quinkler M, Oliveras A, Wu VC, Barbiero G, Battistel M, Seccia TM: Feasibility of Imaging-Guided Adrenalectomy in Young Patients With Primary Aldosteronism. \\
HYPERTENSION, 2022; 79:187-195.\\
[Full publication list|https://pubmed.ncbi.nlm.nih.gov/?term=rossi+gp&sort=date].